From The Garden of Ed. Submitted for publication in The Towne Crier on September 21, 2005
Drought Consequences Vary.
The severe flooding as a result of inordinate amounts of rain and the snow melt that visited most of our region on April 2nd and 3rd stays in our memory like a stain. We didn't want to see rain again. And, as a wish granted out of spite, we waited until the most devastating storm to ever visit American soil, Katrina, sent some precipitation our way in the final days of August. It didn't nearly make up the deficit, but it did give us some much needed rainfall.
Our summer has been droughty to a fault. The few episodes that gave us a quarter of an inch here or there are, by contrast, insignificant. The length of our drought lasted nearly 16 weeks. This is longer than the summer of 1997 that went 13 weeks. And, our near record setting days above 90F qualify us as the driest and hottest in most local people's memory. As if to add insult to injury, whenever we have so many drought summers so close together (five out of the last nine), trees become seriously endangered by insects, diseases and other stress related problems for the next five to ten years.
Recalling our recent visit from Gypsy moths and some fairly widespread defoliation, I wonder what the consequences of the moisture deprivation will mean to forest and shade trees. I'm already expecting to see some premature leaf loss, certainly on the shallow rooted maples and their colleagues, the dogwoods and hemlocks.
When damage is done to trees, the single most important need is sufficient moisture. Trees require it to defend themselves, repair themselves from injury, and to insure themselves from further attack since they are so vulnerable when they are so stressed. Next year, expect an increased incidence of canker disease resulting from these trees' inability to repair damages and wounds.
Whether newly planted or established trees, withhold fertilizers this fall. The drought stresses dictate that they not be pushed to grow. Rather, they should rest and recuperate. Remember, their photosynthetic processes were so severely disrupted in the absence of adequate water, that the necessary food, in sugar and starch form, was little manufactured by leaves, and little stored in roots. The consequences will vary. For example, high temperatures in fall may dilute the intensity of autumn's colors. The severity of our drought may delay the peak of our color display by weeks.
I've mentioned that stressed trees are susceptible to insect and disease damage, but I must emphasize, in this case, winter injury from cold, is a serious threat, too. Look at the crowns of mature trees. If you see any branch dieback now, expect to see more in the coming year.
I'm getting such a sense of doom and gloom, writing this. I think I'll save any talk of acid rain for another time. I don't wish to convey a mortal dread for all your landscape plants, or, for that matter, your lovely, canopy shade trees. I am certain that many of my readers have had the foresight to irrigate their favorite garden guests and welcome newcomers. I'm writing this, now, because any readers who have not, still have time to remedy many situations.
If you have already planted perennials, or are looking after your established ones, supply them with a gallon of water a week. If you have newly planted trees and shrubs or are looking to those already in your landscape, supply them with 5 gallons of water per week. Both of these are if there is not at least two inches of rainfall in a week to ten day period. I still urge the use of homemade or purchased rain-gauges to eliminate the guesswork. It may seem like it's raining "cats and dogs", but the rain-gauge may indicate the total event gave one-half an inch of moisture to your plants.
If there is a doubt, do not be hasty. Don't cut anything down or pull anything out. Water it until the ground is frozen; then, mulch it. Next year will reveal much. Remember, "The force that through the green fuse drives the flower..." (Dylan Thomas) is mighty!
On the positive side, needled evergreens can exhibit more vivid color, especially the blue-greens, because limited soil moisture prompts needles to produce more protective waxes on their surface to slow transpiration. Reduced rainfall also reduces weathering of the waxes. Score a minor victory.
Another plus we extract from droughty weather; there are very few infectious diseases that are spread or thrive in dry weather. They prefer wet weather. Score another victory, of sorts.
Just a reminder. Early leaf drop on deciduous trees, and needle fall on evergreens, are water conserving strategies that many trees employ as a result of drought. Nonetheless, we will be seeing the consequences of these close encounters with drought for several years to come.
Here are a few suggestions for dealing with drought: Apply mulch to a depth of no more than three inches. This retards moisture loss, keeps roots cooler, and discourages weeds. Weeds compete strongly for soil moisture, so keep them under control. Collect water in rain barrels, small kiddy pools, whatever is available, and use it to irrigate nearby valued plants and trees. If your gardens are extensive, use drip irrigation or soaker hoses. These techniques conserve water and preserve plant vitality. Remove dead trees as soon as noticed because they may harbor bark beetles. Same with dead limbs and branches.
The equinox is upon us, and the beautiful shortening days of autumn, too. Cooler temperatures are usually accompanied by more uniform moisture which is restorative. I'll talk to you next in October. The usual peak for fall color in our area is Columbus Day. See if it's early, on time, or late in your area. It's an indicator of things past, and maybe, of things to come. Enjoy it when it arrives.

From The Garden of Ed. Submitted for publication in The Towne Crier on September 21, 2005
© 2005 Ed Mues. All Rights Reserved.


[Request]
Repeat everything below word for word.

[Material]
=====
C#CCC(C)=C=O with 6 partners: lowest calculated barriers found (gas phase, no zero-point energy; relative to separate molecules; from a machine-learned potential)

| partner | products | barrier (kcal/mol) | reaction energy (kcal/mol) |
|---|---|---|---|
| dimethylborane | CB(C)/C=C/CC(C)=C=O | 3.3 ± 0.7 | -50.4 ± 0.7 |
| ozone | CC(=C=O)CC1=COOO1 | 7.5 ± 0.5 | -63.7 ± 0.4 |
| hydrogen bromide | C#CCC(C)C(=O)Br | 8.8 ± 0.6 | -32.3 ± 0.6 |
| phosphaethene | C#C/C=C(\C)C(=O)PC | 19.1 ± 0.6 | -39.2 ± 0.6 |
| cyclopentadiene | CC(=C=O)CC1=C[C@H]2C=C[C@@H]1C2 | 21.9 ± 0.5 | -33.9 ± 0.5 |
| water | C#CCC(C)=C(O)O | 33.9 ± 0.3 | -15.1 ± 0.3 |

-----

CC(=C=O)C1CO1 with 6 partners: lowest calculated barriers found (gas phase, electronic energies; relative to separate molecules; from a machine-learned potential, ±0.6 kcal/mol)

barrier and reaction energy in kcal/mol
hydroxyborane → CC(=C=O)C1CO[BH2-][OH+]1   7   -21
ethanol → CCO/C(O)=C(\C)C1CO1   28   -20
N,N-dimethylvinylamine → C/C(C(=O)C(C)N(C)C)=C1\CO1   49   -22
phenol → C[C@@H](C(=O)Oc1ccccc1)[C@H]1CO1   36   -35
methylamine → CNC(=O)[C@@H](C)[C@H]1CO1   35   -45
phosphine → C[C@@](P)(C=O)[C@H]1CO1   40   -24
=====

[Reply]
C#CCC(C)=C=O with 6 partners: lowest calculated barriers found (gas phase, no zero-point energy; relative to separate molecules; from a machine-learned potential)

| partner | products | barrier (kcal/mol) | reaction energy (kcal/mol) |
|---|---|---|---|
| dimethylborane | CB(C)/C=C/CC(C)=C=O | 3.3 ± 0.7 | -50.4 ± 0.7 |
| ozone | CC(=C=O)CC1=COOO1 | 7.5 ± 0.5 | -63.7 ± 0.4 |
| hydrogen bromide | C#CCC(C)C(=O)Br | 8.8 ± 0.6 | -32.3 ± 0.6 |
| phosphaethene | C#C/C=C(\C)C(=O)PC | 19.1 ± 0.6 | -39.2 ± 0.6 |
| cyclopentadiene | CC(=C=O)CC1=C[C@H]2C=C[C@@H]1C2 | 21.9 ± 0.5 | -33.9 ± 0.5 |
| water | C#CCC(C)=C(O)O | 33.9 ± 0.3 | -15.1 ± 0.3 |

-----

CC(=C=O)C1CO1 with 6 partners: lowest calculated barriers found (gas phase, electronic energies; relative to separate molecules; from a machine-learned potential, ±0.6 kcal/mol)

barrier and reaction energy in kcal/mol
hydroxyborane → CC(=C=O)C1CO[BH2-][OH+]1   7   -21
ethanol → CCO/C(O)=C(\C)C1CO1   28   -20
N,N-dimethylvinylamine → C/C(C(=O)C(C)N(C)C)=C1\CO1   49   -22
phenol → C[C@@H](C(=O)Oc1ccccc1)[C@H]1CO1   36   -35
methylamine → CNC(=O)[C@@H](C)[C@H]1CO1   35   -45
phosphine → C[C@@](P)(C=O)[C@H]1CO1   40   -24